== Material ==
=====
Isomers by computed energy, kcal/mol (gas phase, electronic energies; best shapes found; ±0.7 kcal/mol)

| isomer | energy |
|---|---|
| COC1SSNCB1Cl | 0 |
| COC12CNS[S+]1[BH-]2Cl | 4 |
| COC1=[S+]SNC[BH-]1Cl | 12 |
| COC(=S)[BH-](Cl)C[NH+]=S | 38 |

* * *

Loss of acetic acid, calculated (electronic energies, gas phase; products apart; closed-shell steps only; ±1.8 kJ/mol)

(barrier, reaction energy; kJ/mol)
CCC(CC)C(=O)OC(C)=O → CC(=O)O.CCC(=C=O)CC: 181, 110
C=C[C@@H](OC(C)=O)[C@H](C)O → C=C/C=C(/C)O.CC(=O)O: 219, 27
CCC(=C=O)OC(C)=O → CC(=O)O.CC=C=C=O: 248, 66
CC(C)(N)CC(C)(O)O → CC(=O)O.CC(C)(C)N: 366, 2

* * *

[1,5] shift of a group, calculated reaction energy and barrier (gas phase, electronic energies; closed-shell steps only; from a machine-learned potential)

(reaction energy, barrier; kJ/mol)
- CNN/C(O)=C/C1=CS1 → CNNc1cc([S-])c[oH+]1: +101 ± 3, 121 ± 3
- O=NC1=C2OC(=O)C1CS2 → O=C1OC(=S)C2=NOCC12: -274 ± 9, 132 ± 9
- C[C@@]1(Cl)/C(=C(/O)C=O)[C@@H]1CF → CC1(Cl)OC=C(O)/C1=C\CF: -56 ± 3, 171 ± 9
- CCOC(=C=O)/C(Cl)=C/NO → CCO/C(C(=O)O)=C(\Cl)C=N: -280 ± 3, 180 ± 3
- CO/C(CS)=C(/Cl)C=O → CO/C=C(/Cl)C(=O)CS: -5 ± 3, 232 ± 3
- Cn1cc(O)cc1N → CC1(N)C=C(O)C=N1: +12 ± 2, 233 ± 2
- NC12C=CC=C1CC2 → NC1C=CC2=C1CC2: +34 ± 2, 236 ± 3
- N/C=C1\N=CC12CSC2=O → NC1C(=O)SCC2=CN=C21: +125 ± 3, 244 ± 3
- BNC(=C=C(F)C#C)OC → BNC#CC(F)=C=COC: +26 ± 3, 312 ± 3
- C=CN(CC)C(=C)OCC → C=C([O-])/[N+](=C/CCC)CC: +20 ± 3, 341 ± 9
=====

== Request ==
Give each line further up that contains "BNC".

== Reply ==
- BNC(=C=C(F)C#C)OC → BNC#CC(F)=C=COC: +26 ± 3, 312 ± 3

Live Longer Healthier By Getting A Pet
People live longer now perhaps because of the many discoveries modern health science has made; from early detection of certain life-threatening diseases to foods you should either eat less or more. You can benefit a lot from these discoveries to live longer but do not limit yourself to those things because you can also enjoy a longer life simply by getting a pet.
There are more benefits to owning a pet than the companionship they give. Numerous studies actually show that those pet lovers who have owned a pet since they were young have a decreased risk of developing heart disease when they get older.
Cat and dog owners in particular, have been found to be less likely to die from a heart attack so they have better chance to live longer than those people who have never owned a pet. Stroke victims can also benefit from taking care of a pet for their rehabilitation. As what pet lovers would share, having a pet around has a calming effect, perfect for relieving ever day stresses, which is one of the contributing factors to developing cardiovascular diseases.
Dogs also keep you physically active since you have to walk or play with them regularly; the result, healthier bones and muscles and better blood circulation for you to live longer. Walking is not the only form of exercise you can do with your pets because you can also include them in your workout routine, this way you are not only sweating it out but also you can also laugh it out at the same time.
Having pets alleviate feelings of depression and also encourages social interaction in their owners. As there are people who would rather keep their emotional burdens to themselves than to share it with other people, having a pet to unload your burdens to can help lift or enhance your mood.
You can talk to them anytime you want for as long as you want; you do not have to fear rejection because they love their owners unconditionally and they will be there to listen and be with you whether you are feeling sad, sick or happy. Yes, they cannot talk to you but pets have been known to have their own way of showing affection to their owners.
For people who tend to feel socially isolated having a pet could have them interacting with other people without really trying. That is because other pet lovers are also inclined to interact with other pet owners so even just walking your dog gives you the chance to some spend time with other pet owners.
Diabetic people have a constant need to have their sugar levels checked and if a drop in their blood sugar levels is left undetected, they could suffer from coma and death. This is where specially trained dogs come in because they can detect these drop in blood sugar levels so that they can be alerted to take necessary action before it is too late.
All of this information gives you all the more reason to consider getting a pet to help you live longer and healthier. But you should remember that getting a pet also involves commitment so make sure that you are ready to take care of a pets needs.
There are more benefits to owning a pet than the companionship they give. Numerous studies actually show that those pet lovers who have owned a pet since they were young have a decreased risk of developing heart disease when they get older.
Cat and dog owners in particular, have been found to be less likely to die from a heart attack so they have better chance to live longer than those people who have never owned a pet. Stroke victims can also benefit from taking care of a pet for their rehabilitation. As what pet lovers would share, having a pet around has a calming effect, perfect for relieving ever day stresses, which is one of the contributing factors to developing cardiovascular diseases.
Dogs also keep you physically active since you have to walk or play with them regularly; the result, healthier bones and muscles and better blood circulation for you to live longer. Walking is not the only form of exercise you can do with your pets because you can also include them in your workout routine, this way you are not only sweating it out but also you can also laugh it out at the same time.
Having pets alleviate feelings of depression and also encourages social interaction in their owners. As there are people who would rather keep their emotional burdens to themselves than to share it with other people, having a pet to unload your burdens to can help lift or enhance your mood.
You can talk to them anytime you want for as long as you want; you do not have to fear rejection because they love their owners unconditionally and they will be there to listen and be with you whether you are feeling sad, sick or happy. Yes, they cannot talk to you but pets have been known to have their own way of showing affection to their owners.
For people who tend to feel socially isolated having a pet could have them interacting with other people without really trying. That is because other pet lovers are also inclined to interact with other pet owners so even just walking your dog gives you the chance to some spend time with other pet owners.
Diabetic people have a constant need to have their sugar levels checked and if a drop in their blood sugar levels is left undetected, they could suffer from coma and death. This is where specially trained dogs come in because they can detect these drop in blood sugar levels so that they can be alerted to take necessary action before it is too late.
All of this information gives you all the more reason to consider getting a pet to help you live longer and healthier. But you should remember that getting a pet also involves commitment so make sure that you are ready to take care of a pets needs.